Tag Archives: image analysis

The road to scikit-image 1.0

This is the first in a series of posts about the joint scikit-image, scikit-learn, and dask sprint that took place at the Berkeley Insitute of Data Science, May 28-Jun 1, 2018.

In addition to the dask and scikit-learn teams, the sprint brought together three core developers of scikit-image (Emmanuelle Gouillart, Stéfan van der Walt, and myself), and two newer contributors, Kira Evans and Mark Harfouche. Since we are rarely in the same timezone, let alone in the same room, we took the opportunity to discuss some high level goals using a framework suggested by Tracy Teal (via Chris Holdgraf): Vision, Mission, Values. I’ll try do Chris’s explanation of these ideas justice:

  • Vision: what are we trying to achieve? What is the future that we are trying to bring about?
  • Mission: what are we going to do about it? This is the plan needed to make the vision a reality.
  • Values: what are we willing to do, and not willing to do, to complete our mission?

So, on the basis of this framework, I’d like to review where scikit-image is now, where I think it needs to go, and the ideas that Emma, Stéfan, and I came up with during the sprint to get scikit-image there.

I will point out, from the beginning, that one of our values is that we are community-driven, and this is not a wishy-washy concept. (More below.) Therefore this blog post constitutes only a preliminary document, designed to kick-start an official roadmap for scikit-image 1.0 with more than a blank canvas. The roadmap will be debated on GitHub and the mailing list, open to discussion by anyone, and when completed will appear on our webpage. This post is not the roadmap.

Part one: where we are

scikit-image is a tremendously successful project that I feel very proud to have been a part of until now. I still cherish the email I got from Stéfan inviting me to join the core team. (Five years ago now!)

Like many open source projects, though, we are threatened by our own success, with feature requests and bug reports piling on faster than we can get through them. And, because we grew organically, with no governance model, it is often difficult to resolve thorny questions about API design, what gets included in the library, and how to deprecate old functionality. Discussion usually stalls before any decision is taken, resulting in a process heavily biased towards inaction. Many issues and PRs languish for years, resulting in a double loss for the project: a smaller loss from losing the PR, and a bigger one from losing a potential contributor that understandably has lost interest.

Possibly the most impactful decision that we took at the BIDS sprint is that at least three core developers will video once a month to discuss stalled issues and PRs. (The logistics are still being worked out.) We hope that this sustained commitment will move many PRs and issues forward much faster than they have until now.

Part two: where we’re going

Onto the framework. What are the vision, mission, and values of scikit-image? How will these help guide the decisions that we make daily and in our dev meetings?

Our vision

We want scikit-image to be the reference image processing and analysis library for science in Python. In one sense I think that we are already there, but there are more than enough remaining warts that they might cause the motivated user to go looking elsewhere. The vision, then, is to increase our customer satisfaction fraction in this space to something approaching 1.0.

Our mission

How do we get there? Here is our mission:

  • Our library must be easily re-usable. This means that we will be careful in adding new dependencies, and possibly cull some existing ones, or make them optional. We also want to remove some of the bigger test datasets from our package, which at 24MB is getting rather unwieldy! (By comparison, Python 3.7 is 16MB.) (Props to Josh Warner for noticing this.)
  • It also means providing a consistent API. This means that conceptually identical function arguments, such as images, label images, and arguments defining whether an input image is grayscale, should have the same name across various the library. We’ve made great strides in this goal thanks to Egor Panfilov and Adrian Sieber, but we still have some way to go.
  • We want to ensure accuracy of our algorithms. This means comprehensive testing, even against external libraries, and engaging experts in relevant fields to audit our code. (Though this of course is a challenge!)
  • Show utmost care with users’ data. Not that we haven’t cared until now, but there are places in scikit-image where too much responsibility (in my view) rests with the user, with insufficient transparency from our functions for new users to predict what will happen to their data. For example, we are quite liberal with how we deal with input data: it gets rescaled whenever we need to change the type, for example from unsigned 8-bit integers (uint8) to floating point. Although we have good technical reasons for doing this, and rather extensive documentation about it, these conversions are the source of much user confusion. We are aiming to improve this in issue 3009. Likewise, we don’t handle image metadata at all. What is the physical extent of the input image? What is the range and units of the data points in the image? What do the different channels represent? These are all important questions in scientific images, but until now we have completely abdicated responsibility in them and simply ignore any metadata. I don’t think this is tenable for a scientific imaging library. We don’t have a good answer for how we will do it, but I consider this a must-solve before we can call ourselves 1.0.

Our values

Finally, how do we solve the thorny questions of API design, whether to include algorithms, etc? Here are our values:

  • We used the word “reference” in our vision. This phrasing is significant. It means that we value elegant implementations, that are easy to understand for newcomers, over obtaining every last ounce of speed. This value is a useful guide in reviewing pull requests. We will prefer a 20% slowdown when it reduces the lines of code two-fold.
  • We also used the word science in our vision. This means our aim is to serve scientific applications, and not, for example, image editing in the vein of Photoshop or GIMP. Having said this, we value being part of diverse scientific fields. (One of the first citations of the scikit-image paper was a remote sensing paper, to our delight: none of the core developers work in that field!)
  • We are inclusive. From my first contributions to the project, I have received patient mentorship from Stéfan, Emmanuelle, Johannes Schönberger, Andy Mueller, and others. (Indeed, I am still learning from fellow contributors, as seen here, to show just one example.) We will continue to welcome and mentor newcomers to the Scientific Python ecosystem who are making their first contribution.
  • Both of the above points have a corrolary: we require excellent documentation, in the form of usage examples, docstrings documenting the API of each function, and comments explaining tricky parts of the code. This requirement has stalled a few PRs in the past, but this is something that our monthly meetings will specifically address.
  • We don’t do magic. We use NumPy arrays instead of fancy façade objects that mask their complexity. We prefer to educate our users over making decisions on their behalf (through quality documentation, particularly in docstrings).
  • We are community-driven, which means that decisions about the API and features will be driven by our users’ requirements, and not the whims of the core team. (For example, I would happily curry all of our functions, but that would be confusing to most users, so I suffer in silence. =P)

I hope that the above values are uncontroversial in the scikit-image core team. (I myself used to fall heavily on the pro-magic side, but hard experience with this library has shown me the error of my ways.) I also hope, but more hesitantly, that our much wider community of users will also see these values as, well, valuable.

As I mentioned above, I hope this blog post will spawn a discussion involving both the core team and the wider community, and that this discussion can be distilled into a public roadmap for scikit-image.

Part three: scikit-image 1.0

I have deliberately left out new features off the mission, except for metadata handling. The library will never be “feature complete”. But we can develop a stable and consistent enough API that adding new features will almost never require breaking it.

For completeness, I’ll compile my personal pet list of things I will attempt to work on or be particularly excited about other people working on. This is not part of the roadmap, it’s part of my roadmap.

  • Near-complete support for n-dimensional data. I want 2D-only functions to become the exception in the library, maybe so much so that we are forced to add a _2d suffix to the function name.
  • Typing support. I never want to move from simple arrays as our base data type, but I want a way to systematically distinguish between plain images, label images, coordinate lists, and other types, in a way that is accessible to automatic tools.
  • Basic image registration functionality.
  • Evaluation algorithms for all parts of the library (such as segmentation, or keypoint matching).

The human side

Along with articulating the way we see the project, another key part of getting to 1.0 is supporting existing maintainers, and onboarding new ones. It is clear that the project is currently straining under the weight of its popularity. While we solve one issue, three more are opened, and two pull requests.

____________
[1,2] hydrogen shift: 12 computed examples (gas phase, electronic energies; closed-shell steps only; from a machine-learned potential)

(barrier, reaction energy; eV)
OC=C=C1BCN=N1 | OC=C=C1[BH-]=C[NH+]=N1 | 2.21 ± 0.03 | -0.19 ± 0.02
C#CC1(C)CCC=NO1 | C#CC1(C)CC[C]NO1 | 3.37 ± 0.03 | +1.47 ± 0.03
C=NC(C)C=O | C=[NH+]/C(C)=C/[O-] | 2.84 ± 0.02 | +0.48 ± 0.02
[NH2+]=C([BH2-]Cl)CO | NC(BCl)CO | 0.41 ± 0.02 | +0.06 ± 0.02
C[N+](C)=CCO | CN(C)CC=[OH+] | 1.80 ± 0.02 | +1.57 ± 0.02
C/C(Br)=C\C1(Br)CC=NOC1 | C/C(Br)=C\C1(Br)C[C]NOC1 | 3.39 ± 0.03 | +1.45 ± 0.03
C[SiH2]/N=C(/C)C=N | C/[SiH]=[NH+]\[C-](C)C=N | 2.79 ± 0.02 | +1.06 ± 0.09
CC/C(C#CN)=N/O | CC/C(C#CN)=[NH+]/[O-] | 2.45 ± 0.03 | +0.48 ± 0.02
C=C1N=CCCC1N/C=C/C | C=C1N[C]CCC1N/C=C/C | 3.60 ± 0.03 | +1.55 ± 0.03
NOC#CCC1=CCCC1 | NO[C]/C=C\C1=CCCC1 | 2.66 ± 0.03 | +0.44 ± 0.03
OC1=NNC1 | OC1[CH-][NH+]=N1 | 2.51 ± 0.02 | +1.56 ± 0.02
C=C1C/C(=N/C)CN=N1 | C=C1C/C(=N/C)C=[NH+][N-]1 | 2.38 ± 0.03 | +0.04 ± 0.03


Lowest calculated barriers found (gas phase, electronic energies; reactants and products apart; closed-shell steps only; from a machine-learned potential)

Reactant: N[C@@H]1O[C@@H]2CC[C@H]1C2=O
Product: N=C[C@H]1CC[C@@H](O)C1=O
Barrier: 39.5 ± 0.6 kcal/mol
Reaction energy: -0.5 ± 0.6 kcal/mol

Reactant: N[C@@H]1O[C@@H]2CC[C@H]1C2=O
Product: NC1=CCCC(C=O)O1
Barrier: 53.4 ± 0.7 kcal/mol
Reaction energy: +2.8 ± 0.6 kcal/mol

Reactant: N[C@@H]1O[C@@H]2CC[C@H]1C2=O
Product: N[C@H](O)[C@H]1CC=CC1=O
Barrier: 67.5 ± 0.6 kcal/mol
Reaction energy: -11.1 ± 0.7 kcal/mol

Reactant: N[C@@H]1O[C@@H]2CC[C@H]1C2=O
Product: N[C@H]1C=CC[C@H](C=O)O1
Barrier: 78.0 ± 0.6 kcal/mol
Reaction energy: +8.1 ± 0.6 kcal/mol

Reactant: N[C@@H]1O[C@@H]2CC[C@H]1C2=O
Product: N[C@@H]1O[C@@H]2CCC1=C2O
Barrier: 93.8 ± 0.7 kcal/mol
Reaction energy: +79.0 ± 0.7 kcal/mol

Reactant: O[C@@H](CS)[C@H](F)N1NN1
Product: N=[N+]([NH-])[C@@H](F)[C@@H](O)CS
Barrier: 38.0 ± 0.6 kcal/mol
Reaction energy: -22.5 ± 0.6 kcal/mol

Reactant: O[C@@H](CS)[C@H](F)N1NN1
Product: OC(CS)C(F)[NH+]1[N-]N1
Barrier: 59.3 ± 0.6 kcal/mol
Reaction energy: +35.4 ± 0.7 kcal/mol

Reactant: O[C@@H](CS)[C@H](F)N1NN1
Product: FC(/C=C\S)N1NN1.O
Barrier: 71.1 ± 0.6 kcal/mol
Reaction energy: +15.1 ± 0.6 kcal/mol

Reactant: O[C@@H](CS)[C@H](F)N1NN1
Product: F.O/C(=C\N1NN1)CS
Barrier: 75.5 ± 0.6 kcal/mol
Reaction energy: +9.7 ± 0.6 kcal/mol

Reactant: O[C@@H](CS)[C@H](F)N1NN1
Product: C=C(O)C(F)N1NN1.S
Barrier: 80.4 ± 0.6 kcal/mol
Reaction energy: +19.4 ± 0.6 kcal/mol

Reactant: C=C(CF)[C@@]12BCC[C@@H]1C2
Product: C=C(C)[C@]12C[C@H]1CCB2F
Barrier: 43.3 ± 0.7 kcal/mol
Reaction energy: -55.0 ± 0.7 kcal/mol

Reactant: C=C(CF)[C@@]12BCC[C@@H]1C2
Product: C=C1CCB/C1=C(/C)CF
Barrier: 65.2 ± 0.7 kcal/mol
Reaction energy: -8.1 ± 0.7 kcal/mol

Reactant: C=C(CF)[C@@]12BCC[C@@H]1C2
Product: C/C(CF)=C1/BCC=CC1
Barrier: 68.9 ± 0.7 kcal/mol
Reaction energy: -10.3 ± 0.7 kcal/mol

Reactant: C=C(CF)[C@@]12BCC[C@@H]1C2
Product: C=C(CF)C1=CCCCB1
Barrier: 74.9 ± 0.7 kcal/mol
Reaction energy: -11.7 ± 0.7 kcal/mol

Reactant: CC/C=C(/C)[BH2-][S+]=C=C(C)Cl
Product: CCC1/C(=C(/C)Cl)[S+]2[BH2-]C12C
Barrier: 13.2 ± 0.8 kcal/mol
Reaction energy: -34.5 ± 0.8 kcal/mol

Reactant: CC/C=C(/C)[BH2-][S+]=C=C(C)Cl
Product: C/C=C/C1(C)[BH2-][S+]1/C=C(/C)Cl
Barrier: 19.0 ± 0.8 kcal/mol
Reaction energy: -27.3 ± 0.8 kcal/mol

Reactant: CNC1(C)[C@@H](C)C[C@@H]1C
Product: C/C=C(\C)NC.C=CC
Barrier: 72.6 ± 2.1 kcal/mol
Reaction energy: +18.4 ± 0.7 kcal/mol

Reactant: CNC1(C)[C@@H](C)C[C@@H]1C
____________

In the past, we have been too hesitant to invite new members to the core team, because it is difficult to tell whether a new contributor shares your vision. Our roadmap document is an important step towards rectifying this, because it clarifies where the library is going, and therefore the decision making process when it comes to accepting new contributions, for example.

In a followup to this post, I aim to propose a maintainer onboarding document, in a similar vein, to make sure that new maintainers all share the same process when evaluating new PRs and communicating with contributors. A governance model is also in the works, by which I mean that Stéfan has been wanting to establish one for years and now Emmanuelle and I are onboard with this plan, and I hope others will be too, and now we just need to decide on the damn thing.

I hope that all of these changes will allows us to reach the scikit-image 1.0 milestone sooner rather than later, and that everyone reading this is as excited about it as I was while we hashed this plan together.

As a reminder, this is not our final roadmap, nor our final vision/mission statement. Please comment on the corresponding GitHub issue for this post if you have thoughts and suggestions! (You can also use the mailing list, and we will soon provide a way to submit anonymous comments, too.) As a community, we will come together to create the library we all want to use and contribute to.

As a reminder, everything in this blog is CC0+BY, so feel free to reuse any or all of it in your own projects! And I want to thank BIDS, and specifically Nelle Varoquaux at BIDS, for making this discussion possible, among many other things that will be written up in upcoming posts.

Update: Anonymous comments are now open at https://pollev.com/juannunezigl611. To summarise, to comment on this proposal you can: